
BINA Living

This month’s classes:

Friday, March 7
Pre-Shabbat Inspiration & Meditation
BINA Living
Starts 9:00AM
Friday, March 14
Pre-Shabbat Inspiration & Meditation
BINA Living
Unrelated to the article above, a table of results:
+++
Easiest reactions found, calculated (gas phase, electronic energies; products apart; closed-shell steps only; ±2 kJ/mol)

Start: NC1CC(=O)CCN1
→ NC1C=C([O-])CC[NH2+]1: activation energy 244 kJ/mol   energy change 171 kJ/mol
→ N=CCC(=O)CCN: activation energy 249 kJ/mol   energy change 54 kJ/mol
→ [NH3+]C1C=C([O-])CCN1: activation energy 254 kJ/mol   energy change 212 kJ/mol
→ N.O=C1CC=NCC1: activation energy 257 kJ/mol   energy change 56 kJ/mol
→ NC1C=C(O)CCN1: activation energy 293 kJ/mol   energy change 45 kJ/mol
→ O[C@]12CCN[C@H](C1)N2: activation energy 301 kJ/mol   energy change 90 kJ/mol
→ N[C@H]1C[C@]2(O)CCN12: activation energy 334 kJ/mol   energy change 158 kJ/mol
→ CC(N)NCC=C=O: activation energy 385 kJ/mol   energy change 108 kJ/mol
→ C=NC(N)CC(C)=O: activation energy 436 kJ/mol   energy change 64 kJ/mol

* * *

Computed reactions and their energies (gas phase, electronic energies; products apart; from a machine-learned potential, ±0.7 kcal/mol)

product, reaction energy (kcal/mol)

# C=NOC(C)(Cl)C(C)(Cl)Cl
C=NOC(=C)C(C)(Cl)Cl.Cl	19.8
C#N.CC(O)(Cl)C(C)(Cl)Cl	-28.8
C=NCl.CC(=O)C(C)(Cl)Cl	0.2
C=C(Cl)C(C)(Cl)Cl.CN=O	33.7
+++
-- end --
Starts 9:00AM
Friday, March 21
Pre-Shabbat Inspiration & Meditation
(simulation data from elsewhere)
'''
Computed reactions and their energies (electronic energies, gas phase; products apart; from a machine-learned potential, ±0.6 kcal/mol)

C/C(O)=N\C[SiH2]CO
1. CC(=O)NC[SiH2]CO; energy change -11.0 kcal/mol  ([1,3] hydrogen shift)
2. CC(=O)N1C[SiH]1CO.[H][H]; energy change 24.0 kcal/mol  (loss of hydrogen)
3. C/C(O)=N\C[SiH](C)O; energy change -50.5 kcal/mol
4. C=NC(=C)O.OC[SiH3]; energy change 43.2 kcal/mol
5. C=[SiH]C/N=C(\C)O.O; energy change 27.4 kcal/mol  (loss of water)
6. C=C=NC[SiH2]CO.O; energy change 35.2 kcal/mol  (loss of water)
7. C.O=C=NC[SiH2]CO; energy change 6.2 kcal/mol  (loss of methane)
'''
BINA Living
Starts 9:00AM
Friday, March 28
Pre-Shabbat Inspiration & Meditation
BINA Living
Starts 9:00AM


There are so many important lessons that can be learned from the Rebbe's life and leadership. One of them is about care and concern for an individual. The Rebbe was a leader who spoke about and was involved in major global issues such as the security of Israel, the fall of communism in the former Soviet Union and the establishment of thousands of Torah centres across the globe. Yet despite this global vision he focused on the physical and spiritual welfare of every single individual with incredible care and concern. 
Let me share with you a personal story. Every Sunday the Rebbe would stand for many hours distributing dollar bills to thousands of people, for them to then give to a charity of their choice. With each dollar the Rebbe would briefly bless each person and occasionally have a brief conversation on an issue of importance.
In 1990 my wife Dina was in New York. When she passed by the Rebbe with our two oldest children she quickly mentioned to the Rebbe that our son's birthday was that week and requested a special blessing for him. The Rebbe looked at her and said: "And you don't have a birthday?". Confused by this strange question she hesitated while the Rebbe repeated the question, to which she answered that it had already taken place (it was just a few weeks before). The Rebbe smiled, gave them a blessing and she moved on.
Dina immediately called me in Sydney and shared with me her strange encounter. At first I too was perplexed by the seemingly odd question that the Rebbe had asked: "And you don't have a birthday?" But after I put down the phone and thought for a moment it all fell into place.
From the time that we moved to Sydney I decided that before every birthday in our family I would fax a brief letter to the Rebbe and request a blessing. I almost never received a reply, but was always completely confident that it was received and that the Rebbe would give his blessing in whichever way he wanted.
What follows is a data listing that someone left in the page.
'''
Calculated start, saddle point and product (gas phase, electronic energies; ±0.5 kcal/mol)

[NH2+]=CCBr → NC[CH+]Br ([1,2] hydrogen shift)

9
reactant, positions in Å
C 0.546 -0.187 0.281
C -0.138 -0.453 -1.001
N 0.026 0.496 1.225
Br -1.886 0.323 -1.112
H 1.543 -0.585 0.434
H -0.216 -1.533 -1.134
H 0.480 -0.063 -1.810
H 0.517 0.666 2.094
H -0.912 0.881 1.100

9
transition state, 50 kcal/mol above the reactant
C 0.461 -0.201 0.081
C -0.480 -0.706 -0.866
N 0.140 0.862 0.922
Br -2.088 0.019 -1.140
H 1.036 -1.033 0.514
H -0.187 -1.520 -1.518
H 1.174 0.116 -0.753
H 0.734 0.976 1.725
H -0.833 1.031 1.115

9
product, +48 kcal/mol relative to the reactant
C 0.444 -0.213 0.074
C -0.459 -0.617 -0.993
N 0.003 0.879 0.871
Br -2.037 0.124 -1.269
H 0.659 -1.174 0.592
H -0.186 -1.434 -1.656
H 1.401 -0.006 -0.431
H 0.773 1.378 1.291
H -0.641 0.607 1.599

Changing bonds at start, saddle and product (Å; atoms numbered as listed): C2-H7 1.09, 1.85, 2.04; C1-H7 2.10, 1.14, 1.10


CC1(O)OCCC1=N → CC(=O)C(=N)CCO

17
reactant, positions in Å
C -1.792 0.639 0.748
C -0.530 0.488 -0.057
O -0.158 1.687 -0.701
O -0.695 -0.551 -0.996
C 0.615 -0.943 -1.420
C 1.466 -0.906 -0.151
C 0.698 0.057 0.729
N 0.914 0.448 1.913
H -2.062 -0.309 1.206
H -2.604 0.958 0.097
H -1.628 1.380 1.525
H -0.902 1.960 -1.245
H 0.988 -0.240 -2.166
H 0.528 -1.930 -1.864
H 2.484 -0.562 -0.324
H 1.505 -1.883 0.329
H 1.776 0.043 2.277

17
transition state, 47 kcal/mol above the reactant
C -1.786 0.515 0.949
C -0.562 0.750 0.119
O -0.498 1.843 -0.613
O -0.684 -0.247 -1.257
C 0.651 -0.731 -1.524
C 1.306 -0.895 -0.164
C 0.733 0.205 0.695
N 1.158 0.678 1.792
H -1.844 -0.511 1.307
H -2.669 0.769 0.370
H -1.714 1.183 1.807
H -0.689 0.894 -1.503
H 1.179 0.006 -2.127
H 0.572 -1.661 -2.080
H 2.393 -0.856 -0.209
H 1.015 -1.851 0.278
H 2.043 0.247 2.056

17
product, +3 kcal/mol relative to the reactant
C -1.404 1.598 1.485
C -0.960 0.624 0.438
O -1.602 0.424 -0.576
O -0.026 -0.691 -2.595
C 1.071 -0.702 -1.715
C 0.726 -1.205 -0.303
C 0.333 -0.126 0.670
N 1.006 0.241 1.691
H -1.509 1.092 2.442
H -2.345 2.042 1.178
H -0.642 2.363 1.621
H -0.759 -0.276 -2.124
H 1.538 0.288 -1.648
H 1.802 -1.378 -2.153
H 1.594 -1.717 0.119
H -0.078 -1.936 -0.399
H 1.862 -0.307 1.770

Bond lengths, start to saddle to product (Å; atoms in order): C2-O4 1.41, 1.70, 3.43; O3-H12 0.96, 1.31, 1.90; O4-H12 2.53, 1.17, 0.96

-----

Computed activation energies (gas phase, no zero-point energy; closed-shell steps only; machine-learned potential)

{"reactant": "C[C@@H]1SCN(C)[C@@H]1O", "reactions_kcal_mol": [{"product": "CNCSC(C)C=O", "barrier": 39.5, "error": 0.6}, {"product": "C=CC(O)N(C)CS", "barrier": 73.9, "error": 0.6}, {"product": "CCSCN(C)C=O", "barrier": 89.4, "error": 0.6}]}


{"reactant": "CC#CC(=O)C(=S)Br", "reactions_kcal_mol": [{"product": "CC(=C=C=O)C(=S)Br", "barrier": 51.7, "error": 2.1, "type": "[1,3] shift of a group"}, {"product": "C=C=C1C(=O)C1(S)Br", "barrier": 52.4, "error": 0.7}, {"product": "CC(Br)=C=C([O-])C#[S+]", "barrier": 53.9, "error": 0.6, "type": "[1,4] shift of a group"}, {"product": "C=C=C=C(O)C(=S)Br", "barrier": 62.7, "error": 0.6, "type": "[1,5] hydrogen shift"}, {"product": "CC1=C(C(=S)Br)C1=O", "barrier": 62.9, "error": 0.6}, {"product": "CC#CC(=S)C(=O)Br", "barrier": 66.1, "error": 0.6}, {"product": "C=CC1=[S+]C(Br)=C1[O-]", "barrier": 74.0, "error": 0.6}, {"product": "C=C=C=C=O.S=CBr", "barrier": 76.1, "error": 0.7}]}
'''
That year I forgot to write the letter before Dina's birthday.  When the Rebbe asked her a few weeks later about her birthday, he was obviously expressing his surprise at not receiving the yearly fax.
Thousands of people filed passed the Rebbe each Sunday. Every day he received thousands of letters and faxes with important and urgent issues to address. Yet he cared about the birthday of one single individual living in Australia. The question - "And you don't have a birthday?" was his way of saying that you are important to me,  I look forward to your yearly fax about your birthday, and I noticed when it didn't arrive this year.
The lesson for all of us is clear: We are all very busy. Some of us may even have global issues on our shoulders, or think we do. But nothing should override the attention, care and concern that we show to another single individual.
